**Input**
Computed reactions and barriers (gas phase, no zero-point energy; relative to separate molecules; products in contact; closed-shell steps only)

CC(=S)OC[SH:3].COC(C)=[C:2]=[CH2:1]>>CO/C(C)=[CH:2]\[CH2:1][S:3]COC(C)=S
broken S3–H4; formed C1–S3, C2–H4
barrier 137 ± 9 kJ/mol, energy change -136 ± 4 kJ/mol

BrC1O[NH:2]1.COSC#[C:1]Cl>>BrC1O[N-:2]1.CO[S+]=C=[CH:1]Cl
broken N2–H3; formed C1–H3
barrier 152 ± 9 kJ/mol, energy change +120 ± 9 kJ/mol

C1N2[N:2]([CH2:1]1)[O:3]2.C=CC#CN=[NH:4]>>C1N([O-:3])[N:2]=[CH:1]1.C=CC#CN=[NH2+:4]
broken C1–H5, N2–O3; formed H5–N4
barrier 181 ± 9 kJ/mol, energy change -97 ± 9 kJ/mol

**To do**
Write out the material above again, unchanged.

**Result**
Computed reactions and barriers (gas phase, no zero-point energy; relative to separate molecules; products in contact; closed-shell steps only)

CC(=S)OC[SH:3].COC(C)=[C:2]=[CH2:1]>>CO/C(C)=[CH:2]\[CH2:1][S:3]COC(C)=S
broken S3–H4; formed C1–S3, C2–H4
barrier 137 ± 9 kJ/mol, energy change -136 ± 4 kJ/mol

BrC1O[NH:2]1.COSC#[C:1]Cl>>BrC1O[N-:2]1.CO[S+]=C=[CH:1]Cl
broken N2–H3; formed C1–H3
barrier 152 ± 9 kJ/mol, energy change +120 ± 9 kJ/mol

C1N2[N:2]([CH2:1]1)[O:3]2.C=CC#CN=[NH:4]>>C1N([O-:3])[N:2]=[CH:1]1.C=CC#CN=[NH2+:4]
broken C1–H5, N2–O3; formed H5–N4
barrier 181 ± 9 kJ/mol, energy change -97 ± 9 kJ/mol

To be or too many be-s—Deedles D’Dee SpecGram Vol CLXXXVII, No 1 Contents Fables of Linguistics—The Tale of the Family of (In)separable Particles—The Tale Teller of Tollerton Town

Ad Astra per Latini

Francis Faraday
Professor of Brand Marketing and Merchandising in Linguistics
The Δίς Λεγόμενον Centre for Endeepened Ideation

Ab antique, if not ab initio, language looks to theand itspast. Myths and legends of the fons et origo of language bedeck the arenas of the contemporary Mondial culturescape. Driven of course by the perennial question of the primum movens, language itself attests to its own historicity with the interweavings of ancient forms and formulae amidst its contemporary quotidianity.

Notable among the leaves of this linguistic tree is the language of Cicero, Pliny and Juvenal: Latin. Like the archetype of a punch-drunk boxer for whom the next fight is always the last, Latin is the sanctum sanctorum of the European tongues, which struts and frets still upon the banknotes, emblems, drapes, flags, seals, mottos and other paraphernalia of the populus mundi, centuries after its heyday.

Neither merely languishing nor lingering, Latin (fl. c. 450 CE) lives on.

Thus, while the quotidian must be granted its place, be it in the murkiness of the marketplace or amid the clatter of commerce, if one desires to see further than mere utility, one must ascend Mons Capitolinus and, gazing outwards across the Urbi et Mundi, not merely be inspired by, but in-spirari the glory, the majesty, the folly and the agony of the Caput Mundi, its legacy, its laws, its laityand its language.

The Latinism lifts, levitates and enlightens.

And these are no mere archaicisms. What is an Austenian or Dickensian thee, thou and thineor, worse, some coarse Prithee, gadzooks or verily from the pen of a Shakespeare, Milton or Donne, not yet half a millennium interredto a ringing, vibrant, glorious Veni, vidi, vici or Senatus Populusque Romanus? Re the former, we might murmur a terse “sic transit gloria mundi”; to the latter, we utter as one “seculo seculorum”.

So, while Anglicisms anchor; Latinisms lucent; while Germanicisms ground; Classicisms crescent. Thus, with acta non verba as our verbum Dei, let your children, your children’s children and all generations thereafter be instructed in the liberal use of the legendary Latinism. Dulce periculum, is it not?

Ad Meliora!

To be or too many be-sDeedles D’Dee
Fables of LinguisticsThe Tale of the Family of (In)separable ParticlesThe Tale Teller of Tollerton Town
SpecGram Vol CLXXXVII, No 1 Contents